About Names: Ethan, which means “enduring,” has lasted since Old Testament times

Actor John Wayne plays Ethan Edwards in the 1956 film “The Searchers” (AP/Warner Bros.)

Dr. Cleveland Evans writes about names for the Omaha World-Herald. In his November 6th column, he looks at the history of the name Ethan.

Ethan is the English form of Hebrew Eitan, “solid, enduring.” Four Ethans are mentioned in the Old Testament. The most famous, Ethan the Ezrahite, wrote Psalm 89, beginning “I will sing of your steadfast love, O LORD, forever.” Ethan was one of the obscure biblical names New England Puritans adopted. Ethan Allen (1738-1789), Vermonter who led the “Green Mountain Boys” at Fort Ticonderoga’s capture from the British in 1775, is the most famous example.

When Edith Wharton published classic novel “Ethan Frome” in 1911, the name was a good choice for a downtrodden New England farmer born around 1860.

In 1956, director John Ford adapted a novel by Alan LeMay into the Western “The Searchers.” John Wayne played Ethan Edwards, a Civil War veteran searching for his niece, who’s been kidnapped by Comanche raiders. In the novel, the character was “Amos.” Ford changed that to Ethan because Amos was too identified with the comic character from “Amos ’n’ Andy.”

Want to know more? Read on to find out more about Ethans in American history!

Call for Papers: Beyond the Canon (of Children’s Literature), University of Zadar, Croatia, May 8-10 2019

The Croatian Association of Researchers in Children’s Literature and the University of Zadar cordially invite researchers to submit a proposal for the 14th International Child and the Book Conference (CBC2019): Beyond the Canon (of Children’s Literature), Zadar, Croatia, 8 – 10 May 2019.  For more information, please visit the Conference webpage http://cbc2019.hidk.hr/.

They invite proposals for papers to be presented in English or Croatian. The presented papers will be 15 minutes maximum, followed by 5 min discussion time. For a paper proposal, please submit an abstract of 200-500 words and up to 5 keywords. The submission deadline is 15 November 2018. All proposals will be reviewed, and the authors of the proposals will receive notification of acceptance by 15 January 2019. To submit paper proposals or panel proposals, please fill in the interactive submission form at this link.

“Hello, death”: Coca-Cola’s te reo marketing blunder

Photo from @waikatoreo on Twitter

A Coke vending machine with the words “Kia Ora, Mate” is doing the rounds on Twitter, with social media users pointing out the dangers of mixing te reo and English. “Mate” is Māori for “death” which brings a whole new meaning to the sentence – and definitely not the one Coca-Cola intended.

An article at the New Zealand Herald rounds up the responses, which were kicked off by a tweet. Twitter user @waikatoreo posted the photo on Sunday, saying “Coke got an unexpected result when they mixed Māori and English”. Click through to see what people had to say!

About Names: A name that’s managed to stay in our good Grace(s) for centuries

Superstar Miss Grace Jones

Dr. Cleveland Evans writes about names for the Omaha World-Herald. In his October 25th column, he looks at the history of the name Grace.

Grace is from Latin “gratia,” “favor, good will.” In Christian theology, it means “God’s unmerited favor or love.”

Medieval Catholics occasionally used the term as a girl’s name. One example is St. Grace of Lérida in Spain. Born the daughter of a Muslim caliph, she was martyred in 1180. Normans brought the name Grece when they invaded England in 1066. This was probably from a Germanic word meaning “gray,” also found in the first syllable of “Griselda.” Early medieval records used “Grecia” as Grece’s Latin form. By 1250, this changed to “Gracia.” Soon, the everyday English form was “Grace.”

Grace peaked again at 13th in 2003 — though with names more varied today, it accounted for only 0.64 percent of girls born then as opposed to 1.13 percent back in 1890.

Want to know more? Read on to find out more about Graces in American history!

Registration opens for the 2019 ANS Conference, New York City, NY, January 3-6, 2019

American Name SocietyRegistration is now open for the 2019 ANS Conference in New York City, NY. The ANS conference will take place in conjunction with the Linguistics Society of American (LSA) Conference from January 3-6, 2019.

To register, you must join the ANS or renew your ANS membership.

LSA Registration is now open! Go to the LSA Meeting page to register. You must be a member of the LSA (as well as the ANS) in order to attend.

You can also reserve your room at the Sheraton in New York City via the LSA. Use the LSA link to receive a special discounted room rate.

Note that to renew your ANS membership, you will be redirected to the Taylor & Francis website where you will need to enter information from your renewal notice.

Once your membership is up to date, you can register online here, or download a PDF of the Conference Registration Form and mail it to ANS Treasurer Saundra Wright, as per the instructions on the form.

For more information about the ANS Conference and the LSA Conference, including rate and hotel information, please visit our Conference Page.

Call for Papers: Childhood: Literature and Culture

A new children’s literature journal based in Poland called Childhood: Literature and Culture is accepting articles in either English or Polish. They are devoting the first issue of the journal Dzieciństwo: Literatura i Kultura to consideration on the 21st century trend of adaptation of children’s literature – both film and TV series, presented on cinema and television screens and on streaming platforms (such as Netflix). What are the transformations of childhood constructs relative to literary prototypes? What tendencies are visible in film and TV series adaptations understood as reinterpretations of pre-text books? What literary works are the modern adapters most willing to use and what could be the reasons for their choices? Who is the hypothetical recipient of contemporary film and TV series adaptations?

The deadline for submitting articles is November, 30th 2018.

Interested authors should visit the website for more information, in English and Polish.


About Names: From Welsh roots, Gladys has worked its way through the grapevine

Gladys Knight

Dr. Cleveland Evans writes about names for the Omaha World-Herald. In his October 9th column, he looks at the history of the name Gladys.

Gladys is the modern form of Welsh Gwladus. Medieval records in Latin used “Claudia” as its equivalent. Experts disagree on whether Gwladus was just the Welsh form of Claudia or from Welsh gwlad, “countryside.” The first historical Gwladus was St. Gwladus, a princess of Brycheiniog. Kidnapped by Gwynllyw, king of Gwynllwg, she became his queen.

The modern form was spread by the novels “Gladys of Harlech” (1858) by Louisa M. Spooner and “Gladys the Reaper” (1860) by Anne Beale. Both authors were English women living in Wales. Spooner’s tale features a medieval noblewoman and Beale’s a simple country girl. Both show the Welsh as good people oppressed by corrupt Englishmen. The 1870 census includes 128 Gladyses, almost all born during the 1860s in the North. (Perhaps the novels didn’t make it to the South during the Civil War.)

Want to know more? Read on to find out more about Gladyses in American history!

Should you trademark a greeting?

Bula Kafe in Florida Photo: Facebook / Bula Kafe

According to this article at Radio New Zealand, Pacific leaders meeting in New Zealand are outraged by the commonly-used Fijian greeting, “bula” being trademarked by a US businessman who runs and owns three businesses spread across Florida – Bula Kafe, Bula on the Beach and Bula Coco Beach. Many people have left negative reviews of the businesses on Facebook. The “bula” logo has appeared on many of products and advertising, from signage and bottle branding, to “bula babe shorts”. It is not the first time US businesses have been accused of cultural appropriation. For example, Illinois restaurant chain “Aloha Poke Company” has recently copped criticism for sending cease and desist letters to other restaurants using the word “aloha”. The New Zealand Minister for Pacific Peoples said: “This is a disturbing revelation and will be distressful not only to Fijians in New Zealand but to all Fijians throughout the world. It is unbelievable that a company from another country can trademark what belongs to another group of people.”

Names in the Economy VI: Values, Branding and Globalization , Uppsala, Sweden, 3–5 June 2019

Together with the Department of Scandinavian Languages at Uppsala University, the Institute for Language and Folklore will host the Sixth International conference on Names in the Economy in Uppsala, Sweden, on 3–5 June 2019. This conference will focus on the economy or the economic aspects that are hidden or evident in various types of names; how names can hold different values and how names can be used or mis-used to create values, how names are used in branding and how names can be means in a global world. More details in Swedish about this event can be found here: www.sprakochfolkminnen.se/NITE6.

Give each line below that contains "CC1".

~~~
Lowest calculated barriers found (electronic energies, gas phase; relative to separate molecules)

reaction, barrier, reaction energy (kcal/mol)
CN(C)C1=CC1.Cl >> CN(C)C1(Cl)CC1  -2 ± 1  -43 ± 1
CCC1NC(=C=N)C(=C=O)O1 >> CCC1NC(C#N)=C(C=O)O1  30 ± 1  -43 ± 1
CCC1NC(=C=N)C(=C=O)O1 >> CCC1NC(C#N)=C([C]O)O1  39 ± 1  5 ± 1
CCC1NC(=C=N)C(=C=O)O1 >> CCc1[nH+]c(=C=N)/c(=C\[O-])o1  57 ± 1  7 ± 1
CCC1NC(=C=N)C(=C=O)O1 >> C/C=C/OC(=C=O)C(=N)C=N  60 ± 1  -11 ± 1
CCC1NC(=C=N)C(=C=O)O1 >> N=C[C@]12CC[C@H](N1)OC2=C=O  67 ± 2  -21 ± 1
~~~

CN(C)C1=CC1.Cl >> CN(C)C1(Cl)CC1  -2 ± 1  -43 ± 1
CCC1NC(=C=N)C(=C=O)O1 >> CCC1NC(C#N)=C(C=O)O1  30 ± 1  -43 ± 1
CCC1NC(=C=N)C(=C=O)O1 >> CCC1NC(C#N)=C([C]O)O1  39 ± 1  5 ± 1
CCC1NC(=C=N)C(=C=O)O1 >> CCc1[nH+]c(=C=N)/c(=C\[O-])o1  57 ± 1  7 ± 1
CCC1NC(=C=N)C(=C=O)O1 >> C/C=C/OC(=C=O)C(=N)C=N  60 ± 1  -11 ± 1
CCC1NC(=C=N)C(=C=O)O1 >> N=C[C@]12CC[C@H](N1)OC2=C=O  67 ± 2  -21 ± 1